The 10 Principles – Leave No Trace

Apogaea, the regional burn in Trinidad, CO, follows Burning Man’s Leave No Trace principle, ensuring the event site remains pristine. Participants are responsible for managing Matter Out of Place (MOOP), securing their loads during transport, and properly disposing of waste. Key practices include line sweeps, pack-it-in, pack-it-out trash policies, and minimizing environmental impact through responsible construction, burning, and recycling.

Apogaea also tracks post-event cleanup through a MOOP Map, helping camps improve their efforts each year. With a strong community commitment, Apogaea continues to enhance its sustainability and uphold the Leave No Trace ethos in Colorado’s beautiful wilderness.



/*
Easiest reactions found, calculated (electronic energies, gas phase; relative to the pair in contact; products in contact; closed-shell steps only; from a machine-learned potential, ±0.019 eV)

Reactions of C/C=C\C#N.[Br-]

| product | barrier (eV) | reaction energy (eV) |
|---|---|---|
| C/C=C/Br.[C-]#N | 3.30 | 2.01 |
| C.C#CC#N.[Br-] | 4.18 | 1.40 |
| CBr.[CH-]=CC#N | 4.87 | 3.33 |
*/

As you are preparing and packing, be mindful of what you bring. Open items before you pack and leave the packaging at home. Unpackage your items at home and leave all the packages and boxes and bags and twist ties and rubber bands and…you get it…behind, instead of creating a MOOP hassle as soon as you arrive and want to set up.

Substituent effects on [R]C=CC#N with hydrazine (addition), computed (gas phase, electronic energies; relative to separate molecules; closed-shell steps only; lowest routes found; from a machine-learned potential, ±0.6 kcal/mol)

R = difluoromethyl: N#C/C=C\C(F)F.NN → N#CCC(NN)C(F)F

| R | barrier (kcal/mol) | reaction energy (kcal/mol) |
|---|---|---|
| difluoromethyl | 34.4 | -24.4 |
| H | 37.1 | -22.2 |
| fluoromethyl | 38.0 | -21.6 |
| chloro | 39.9 | -27.9 |
| 2-furyl | 40.6 | -16.0 |
| cyclopropyl | 43.1 | -19.8 |

-----

CC(=O)C/C=C/C#N with 5 partners: lowest computed barriers found (gas phase, electronic energies; relative to separate molecules; from a machine-learned potential, ±0.8 kcal/mol)

- 1,3-butadiene → CC(=O)C[C@H]1CC=CC[C@@H]1C#N (barrier 22 kcal/mol, reaction energy -45 kcal/mol)
- silane → CC(C/C=C/C#N)O[SiH3] (barrier 36 kcal/mol, reaction energy -39 kcal/mol)
- dimethylamine → CC(=O)CC(CC#N)N(C)C (barrier 30 kcal/mol, reaction energy -21 kcal/mol)
- vinyl alcohol → CC(=O)CC(CC#N)CC=O (barrier 27 kcal/mol, reaction energy -34 kcal/mol)
- isoprene → C=CC(=C)CC(=N)/C=C/CC(C)=O (barrier 39 kcal/mol, reaction energy -6 kcal/mol)

A colorful educational graphic titled 5 Small Acts to Leave No Trace. It lists steps with illustrations: 1. Unpack items. 2. Avoid glitter. 3. Keep it clean. 4. Dont be a moopert. 5. Sweep your port. Each step includes text descriptions and cartoon figures.

FU*K Your Feather Boa

Check that nothing you’re bringing will fall off and leave traces on the ground or blow away. Sequins, feathers, and glitter (yes, even if the glitter is bio-degradable) are prime examples of things that tend to fall off. There shouldn’t be a trail of MOOP behind you. If you have something that has any chance of creating MOOP, put it through its paces. Shake it, pull at it, make sure it’s solid or leave it at home.

Mind YO’ Mess

=====
Computed reactions, easiest found (electronic energies, gas phase; reactants and products apart; closed-shell steps only)

C=COC.CC(=O)O/C=C/C#N

| product | barrier (kJ/mol) | reaction energy (kJ/mol) |
|---|---|---|
| C=C(O/C=C/C#N)OC(C)OC | 159 ± 4 | 31 ± 4 |
| CO[C@H](C[C@H](C#N)C=O)C(C)=O | 234 ± 9 | -70 ± 4 |
| COC(C)/C(=C\C#N)OC(C)=O | 259 ± 4 | -93 ± 4 |

C=COC.N#C/C=C\C(N)=O

| product | barrier (kJ/mol) | reaction energy (kJ/mol) |
|---|---|---|
| COC(C)N=C=C=CC(N)=O | 185 ± 3 | 49 ± 3 |
| CO[C@H]1COC(N)=C[C@H]1C#N | 271 ± 3 | -38 ± 3 |

C/C=C/C#N.C=COC

| product | barrier (kJ/mol) | reaction energy (kJ/mol) |
|---|---|---|
| C=CC(C#N)CCOC | 171 ± 3 | -72 ± 3 |
| CO[C@H]1CN=C=C[C@@H]1C | 199 ± 3 | 94 ± 3 |

C=COC.CC(=O)/C=C/C#N

| product | barrier (kJ/mol) | reaction energy (kJ/mol) |
|---|---|---|
| CO[C@H]1C[C@@H](C#N)C=C(C)O1 | 76 ± 3 | -127 ± 3 |
| CO[C@H]1C[C@@H](C(C)=O)C=C=N1 | 162 ± 3 | 57 ± 3 |
| CO[C@H]1CN=C=C[C@H]1C(C)=O | 194 ± 3 | 97 ± 3 |
| C=C(OC)C(C#N)/C=C(/C)O | 194 ± 3 | -68 ± 3 |
| COC(C)N=C=C=CC(C)=O | 195 ± 3 | 59 ± 3 |
| COCCN=C=C=CC(C)=O | 244 ± 3 | 90 ± 3 |

C=COC.N#C/C=C\S

| product | barrier (kJ/mol) | reaction energy (kJ/mol) |
|---|---|---|
| CO[C@H](C)[C@H](C#N)C=S | 84 ± 3 | -75 ± 3 |
| COC(C)S/C=C\C#N | 113 ± 3 | -94 ± 3 |
| COCCC(C#N)C=S | 137 ± 3 | -66 ± 3 |
| CO[C@H]1C[C@H](S)C=C=N1 | 155 ± 3 | 74 ± 3 |
| COC(C)N=C=C=CS | 196 ± 3 | 70 ± 3 |
| CO[C@H]1CN=C=C[C@@H]1S | 201 ± 9 | 99 ± 3 |
| CO[C@H]1CN=C=C[C@H]1S | 235 ± 3 | 110 ± 3 |

C=COC.N#C/C=C\Cl

| product | barrier (kJ/mol) | reaction energy (kJ/mol) |
|---|---|---|
| CO[C@H]1C[C@@H](Cl)C=C=N1 | 133 ± 3 | 47 ± 3 |
| COC(C)N=C=C=CCl | 185 ± 3 | 64 ± 3 |
| C[C@H](Cl)[C@H](C#N)CC=O | 278 ± 9 | -185 ± 3 |

C=COC.N#C/C=C\B(O)O

| product | barrier (kJ/mol) | reaction energy (kJ/mol) |
|---|---|---|
| C=C/C=C\C#N.COB(O)O | 234 ± 9 | -145 ± 3 |
| COCCN=C=C=CB(O)O | 263 ± 3 | 114 ± 3 |

C=COC.CC(=O)O/C=C\C#N

| product | barrier (kJ/mol) | reaction energy (kJ/mol) |
|---|---|---|
| CO[C@H]1C[C@@H](OC(C)=O)C=C=N1 | 131 ± 4 | 54 ± 4 |
| CO[C@H]1CN=C=C[C@H]1OC(C)=O | 215 ± 4 | 92 ± 4 |

C=COC.CC/C=C\C#N

| product | barrier (kJ/mol) | reaction energy (kJ/mol) |
|---|---|---|
| CC[C@H]1C=C=N[C@@H](OC)C1 | 140 ± 3 | 63 ± 3 |
| CC[C@H]1C=C=NC[C@@H]1OC | 192 ± 3 | 94 ± 3 |
| CC[C@H]1C=C=NC[C@H]1OC | 217 ± 9 | 97 ± 3 |

C=CC/C=C\C#N.C=COC

| product | barrier (kJ/mol) | reaction energy (kJ/mol) |
|---|---|---|
| C=CC[C@H](C)[C@@H](C#N)CC=O | 301 ± 9 | -167 ± 3 |

C=COC.CS(=O)(=O)/C=C/C#N

| product | barrier (kJ/mol) | reaction energy (kJ/mol) |
|---|---|---|
| CO[C@H]1CN=C=C[C@@H]1S(C)(=O)=O | 188 ± 4 | 62 ± 4 |
| COCCN=C=C=CS(C)(=O)=O | 240 ± 4 | 82 ± 4 |

C=COC.N#C/C=C/c1ccc(C(F)(F)F)cc1

| product | barrier (kJ/mol) | reaction energy (kJ/mol) |
|---|---|---|
| CO[C@H]1C[C@H](c2ccc(C(F)(F)F)cc2)C=C=N1 | 144 ± 5 | 71 ± 5 |
=====

Clean as you go. Messes often gets worse over time. It’s usually easier to clean up smaller messes now Avoid messy meals and activities and properly dispose of dishwashing water, food scraps, cig butts, etc. Just because something is biodegradable doesn’t mean it should be left there! Last Apo, I was finding food garbage all over, that people clearly left thinking it was ok. DON’T DO THAT


Anything that comes out of your body should go into a Porto, unless you have your own toilet. Portable toilets are for human waste and single ply toilet paper ONLY! No baby wipes, feminine hygiene products are to go into the porta potties ever! If it wasn’t in your body, don’t put it in the potty! Generally, the areas in and around the portos tend to be the worst.

DO Final MOOP Sweep

As you’re packed up and before you leave you should do a final MOOP sweep of your area to make sure it’s as good as you found it. That may be from your own MOOP, or something that blew over from another area. We suggest you spend 10-15 minutes each day walking around your camping area and picking up any MOOP you find. It’s called MOOP-ing and all the cool kids are doing it. It’s also requested that all Participants spend 1-2 hours picking up MOOP after they have cleaned up their camp and prior to departure (Exodus) from the event.